Pathophysiology and Management of Neurogenic Pulmonary Edema in Patients with Acute Severe Brain Injury



Trauma is a frequent cause of Acute Brain Injury (ABI) worldwide and although less frequent, Subdural Hemorrhage (SDH), Subarachnoid Hemorrhage (SAH), Intra-Parenchymal Hemorrhage (IPH), meningitis, stroke, status epilepticus and others have also been attributed to brain injury [1]. An often under-recognized unique complication of ABI is Neurogenic Pulmonary Edema (NPE). Overall, the incidence of NPE is estimated to be around 20-30% of patients with ABI [2-9]. Approximately 15% of patients with either Hunt and Hess grade III-V or Fisher grade III-IV Subarachnoid Hemorrhage (SAH) develop neurogenic pulmonary edema [10,11].

This review aims to describe the proposed pathophysiologic mechanisms with an additional focus on the management of pulmonary complications in patients with NPE.

Pasted in at this point: simulation data
____________
[1,5] shift of a group, calculated barrier and reaction energy (gas phase, electronic energies; closed-shell steps only)

barrier, reaction energy in kcal/mol
FC(=S)N=C1OCCO1 | O=C1N=C(F)SCCO1 | 62 ± 1 | -11 ± 1
CCC1C=NC=C1F | CCC1(F)C=CN=C1 | 45 ± 1 | 1 ± 1
C=C/C=C\N=C(\C)N(S)CO | C=CC(/C=N/C(C)=N/S)CO | 56 ± 1 | -4 ± 1
FCC(Br)N=C=C=C=S | FC/C=N/C#CC(=S)Br | 46 ± 1 | 14 ± 1
BC(=C=CC(N)Cl)NC | CNC([BH2-]Cl)=C=CC=[NH2+] | 30 ± 1 | -14 ± 1
C=C/C(C=O)=C1\CCC1(C)C | C=C/C(=C/OC)C1=C(C)CC1 | 75 ± 1 | 21 ± 1
C=C/C(C#N)=C(/C)CC | C=C(C)/C(C#N)=C\CC | 74 ± 1 | 4 ± 1
BrC/C=C1/CCC2=C1CCO2 | C=C1OCC/C1=C1/CC1CBr | 71 ± 2 | 31 ± 1
C=NC#CC(=O)C#N | N#CCN=C=C=C=O | 60 ± 1 | -21 ± 1
C=C=C=C(C)C(Br)CCl | C/C(C#CCBr)=C/CCl | 49 ± 1 | -8 ± 1
BrC/C=C1/CCC2=C1CCO2 | C=CC1=C2CCOC2(Br)CC1 | 23 ± 1 | -2 ± 1
O/C(C=S)=C(\Cl)CS | C=C(Cl)/C(O)=C\SS | 35 ± 1 | 5 ± 1
____________
The page goes on here.



Although the exact cause is unknown, several theories have been proposed to explain the pathophysiology of pulmonary edema in the setting of ABI. We will discuss the proposed mechanisms involving multiple cascading events that concomitantly occur during the development of NPE.

Catecholamine induced peripheral vasoconstriction: A wealth of knowledge was gained from the early observations in animal experiments using noxious stimulation of the Central Nervous System (CNS) to study its effects on the cardio-pulmonary system. It was observed that lesions of the CNS produced in this way resulted in an elevation of pulmonary and systemic arterial pressures [13-15]. Moreover, bilateral upper thoracic sympathetectomy or even total lung denervation did not prevent the elevation of these pressures [13]. It was thus concluded that severe peripheral vasoconstriction induced by catecholamines released as a consequence of CNS injury results in severe systemic hypertension causing strain on the Left Ventricle (LV), similarly seen in Takotsubo cardiomyopathy [16]. This leads to secondary LV dysfunction causing elevation of left atrial and pulmonary venous pressures, and subsequently pulmonary edema. Pulmonary edema has been seen as the sole presentation in patients with pheochromocytoma, presumably from the catecholamine surge [17].

[simulation data, not part of this page]
=====
Reactions found by calculation (gas phase, electronic energies; relative to separate molecules; closed-shell steps only; machine-learned potential)

reactant: Cn1c([CH3:3])[cH:4]sc1=O.PCC1O[N:2]=[CH:1]1
product: CN1C(=O)S[C@@H:4]([N:2]2O[C@H](CP)[CH2:1]2)C1=[CH2:3]
bonds: broken C3–H5; formed C1–H5, N2–C4
barrier: 43.0 ± 1.0 kcal/mol
reaction energy: -7.6 ± 1.0 kcal/mol

reactant: C1=NOC1C[PH2:1].Cn1c(=O)s[cH:3][c:2]1C
product: CN1C(=O)S[CH2:3][C@@:2]1(C)[PH:1]C[C@@H]1C=NO1
bonds: broken P1–H4; formed P1–C2, H4–C3
barrier: 44.5 ± 2.2 kcal/mol
reaction energy: -12.3 ± 1.0 kcal/mol

reactant: C1=NOC1C[PH2:1].Cc1cs[c:2](=[O:3])n1C
product: CC1=CS[C@H:2]([O:3][PH:1]C[C@@H]2C=NO2)N1C
bonds: broken P1–H4; formed P1–O3, H4–C2
barrier: 65.2 ± 1.0 kcal/mol
reaction energy: 4.1 ± 1.0 kcal/mol


Calculated reactions (electronic energies, gas phase; relative to separate molecules; from a machine-learned potential)

reaction, barrier (eV)
COC#CC(O)C=O>>COC1=C=C(O)CO1,2.11 ± 0.01
COC#CC(O)C=O>>COc1cc(O)co1,2.14 ± 0.01
COC#CC(O)C=O>>COC1=C=CC(O)O1,2.43 ± 0.01
COC#CC(O)C=O>>COC(O)=C=CC=O,2.58 ± 0.01
COC#CC(O)C=O>>COC#C/C(O)=C\O,3.08 ± 0.01
COC#CC(O)C=O>>C#COC.O=CC=O,3.35 ± 0.01
C1=CN=CCC1.S=C1NCSN1>>C1=NC(SC2=NSCN2)CCC1,1.02 ± 0.04
C1=CN=CCC1.S=C1NCSN1>>C1=N[C@@H]2CC[C@H]1[C@@]1(NCSN1)S2,1.05 ± 0.04
C1=CN=CCC1.S=C1NCSN1>>C1=N[C@@H]2CC[C@H]1S[C@]21NCSN1,1.19 ± 0.04
C1=CN=CCC1.S=C1NCSN1>>C1=NC(SC2=NCSN2)CCC1,1.29 ± 0.04
C=NC(C)(O)C(C)=S>>C#N.C/C(O)=C(\C)S,1.45 ± 0.02
C=NC(C)(O)C(C)=S>>C=C1SCNC1(C)O,1.72 ± 0.02
C=NC(C)(O)C(C)=S>>C=N[C@@]1(C)O[C@@]1(C)S,2.22 ± 0.03
C=NC(C)(O)C(C)=S>>C=C(O)C(C)=S.C=N,2.35 ± 0.09
C=NC(C)(O)C(C)=S>>C=NC(C)(O)C(=C)S,2.90 ± 0.03
C=NC(C)(O)C(C)=S>>C=NC(C)=O.CC=S,3.75 ± 0.03
C=NC(C)(O)C(C)=S>>C.C=NC(=O)C(C)=S,3.99 ± 0.03
C=CC(=C=CN)OC>>COC1=CC/C1=C\N,1.65 ± 0.02
C=CC(=C=CN)OC>>COC1=CC/C1=C/N,1.65 ± 0.02
C=CC(=C=CN)OC>>C/C=C(\C#CN)OC,1.84 ± 0.02
C=CC(=C=CN)OC>>C=C/C(=C\C=N)OC,2.05 ± 0.02
C=CC(=C=CN)OC>>C=CC#CC=N.CO,2.13 ± 0.02
C=CC(=C=CN)OC>>C=C/C(=C/C=N)OC,2.21 ± 0.03
C=CC(=C=CN)OC>>C=CC#CCN.C=O,2.31 ± 0.02
C=CC(=C=CN)OC>>COC1=CC[NH2+]C=[C-]1,2.43 ± 0.02
C=CC(=C=CN)OC>>C=C/C(=C\[C]N)OC,2.57 ± 0.02
C=CC(=C=CN)OC>>C/C=C(/C#CN)OC,2.98 ± 0.03
O=C(O)C(CP)C(=O)Cl>>O/C(Cl)=C/CP.O=C=O,1.52 ± 0.03
O=C(O)C(CP)C(=O)Cl>>Cl.O=C=C(CP)C(=O)O,2.06 ± 0.03
O=C(O)C(CP)C(=O)Cl>>Cl.O=C(O)C1CPC1=O,2.52 ± 0.03
O=C(O)C(CP)C(=O)Cl>>O=CC(CPCl)C(=O)O,2.74 ± 0.03
O=C(O)C(CP)C(=O)Cl>>O=C(O)[C@@H]1CP[C@@]1(O)Cl,2.76 ± 0.03
O=C(O)C(CP)C(=O)Cl>>O=C(O)[C@@H]1CPO[C@@H]1Cl,3.30 ± 0.03
O=C(O)C(CP)C(=O)Cl>>O=C(Cl)[C@@H]1CPO[C@H]1O,3.31 ± 0.03
O=C(O)C(CP)C(=O)Cl>>O=C(Cl)[C@@H]1CPO[C@@H]1O,3.36 ± 0.03
CSC(=S)S.Cn1[nH]n(F)n(N)o1>>CSC(S)(S)Nn1on(C)[nH]n1F,1.61 ± 0.04
CN(S)C([SiH3])[SiH3]>>C/N=C/[SiH3].[SiH3]S,2.28 ± 0.02
CN(S)C([SiH3])[SiH3]>>CN1S[SiH2]C1[SiH3].[H][H],2.46 ± 0.02
CN(S)C([SiH3])[SiH3]>>CN(C[SiH3])S[SiH3],3.09 ± 0.02
O=C(CCO)C(Cl)Br>>C=C(O)C(Cl)Br.C=O,1.90 ± 0.02
O=C(CCO)C(Cl)Br>>O[C@@]1([C@H](Cl)Br)CCO1,2.32 ± 0.02
O=C(CCO)C(Cl)Br>>OCC/C(O)=C(\Cl)Br,2.90 ± 0.02
O=C(CCO)C(Cl)Br>>O=C(Br)C(Cl)CCO,2.96 ± 0.02
O=C(CCO)C(Cl)Br>>OC/C=C(\O)C(Cl)Br,3.27 ± 0.02
O=C(CCO)C(Cl)Br>>ClCBr.O=C=CCO,3.95 ± 0.02
O=C(CCO)C(Cl)Br>>C=O.CC(=O)C(Cl)Br,4.13 ± 0.02


Ring opening, calculated (electronic energies, gas phase)

reaction energy in eV
O=S1N=COO1 → O=CN=S(=O)=O: -1.60 ± 0.02
CN1CC=C1C=C=S → C=C/C(C=C=S)=N/C: -0.72 ± 0.02
O=C1CO[B-](O)(O)C1 → C=C([O-])COB(O)O: -0.40 ± 0.02
OC1=CCN1 → C=CC(=N)O: -1.26 ± 0.02
CC1C(CN)=CC1(C)C → C/C=C(/C=C(C)C)CN: -0.29 ± 0.03
=====
The page goes on here.

Pulmonary venoconstriction: Maron MB and Dawson CA [18] showed that in an experimental model with increased cerebrospinal fluid pressure in dogs caused catecholamine induced pulmonary venoconstriction in a denervated lobe of the lung. Indirect observations in humans using initial alveolar edema fluid to plasma protein concentration ratio in patients without heart failure or volume overload points towards a hydrostatic mechanism for the development of NPE. Smith WS and Matthay MA [19] concluded either pulmonary venoconstriction or transient elevation in left-sided cardiovascular pressures as the contributing causes to the development of human neurogenic pulmonary edema.

'''
Calculated reactions, lowest barriers found (gas phase, electronic energies; reactants and products apart; ±3 kJ/mol)

**C=C(CO)C(N)C(C)(C)O**
1. C/C(=C\N)CO.CC(C)=O; barrier 185 kJ/mol   ΔE 20 kJ/mol
2. C[C@@H](C=O)[C@H](N)C(C)(C)O; barrier 283 kJ/mol   ΔE -45 kJ/mol
3. C=C(CN)CO.CC(C)=O; barrier 349 kJ/mol   ΔE 40 kJ/mol
4. C.C=C(CO)C(N)C(C)=O; barrier 359 kJ/mol   ΔE 34 kJ/mol
5. C=CCO.CC(C)(O)C=N; barrier 424 kJ/mol   ΔE 76 kJ/mol

**CN/C=C(/C)N.O=C1OCSO1**
1. CN/C=C(/C)NC1(O)OCSO1; barrier 136 kJ/mol   ΔE -14 kJ/mol
2. C/N=C/[C@@]1(C)N[C@]1(O)OCSO; barrier 261 kJ/mol   ΔE 44 kJ/mol

**C/C=C\CC(N)=C=N**
1. CC[C@@H]1C[C@]1(N)C#N; barrier 124 kJ/mol   ΔE -104 kJ/mol
2. C=C[C@@H]1C[C@]1(N)C=N; barrier 166 kJ/mol   ΔE -22 kJ/mol
3. C/C=C\CC(=N)C=N; barrier 201 kJ/mol   ΔE -76 kJ/mol
'''

In addition to the catecholamine mediated pulmonary venoconstriction, centrally mediated reflex neural mechanisms have also been proposed. Moss G, et al. [20] demonstrated that changes of ARDS can occur following cerebral hypoxemia without any increase in systemic blood pressure. They proposed a centrally mediated pulmonary venous spasm triggered by hypothalamic hypoxia resulting into pulmonary hypertension and ARDS, suggesting an alternative reflex neural mechanism independent of systemic hypertension. Other studies demonstrated by Gamble JE and Patton HD [21] and Maire FW and Patton HD [22], that selective bilateral lesions of the preoptic regions of the hypothalamus resulted into hemorrhagic pulmonary edema in rats. However, the effects of these lesions on the cardiovascular system were not studied in these experiments. Schraufnagel DE and Patel KR [23] studied the effects on neural stimulation after a blunt force to the brain in a rat model. They found that pulmonary veins have sphincters that are strategically placed to influence blood flow which respond to neural stimuli initiated by a sharp head blow and could potentiate the degree of neurogenic pulmonary edema.